Sorry? Bugger that. It’s “no” that always seems to be the hardest word.
Every time I look at my diary for the upcoming week, there is at least one entry that triggers the thought: “Why did I say yes to that?”
It’s a common problem among my many people-pleasing friends. It’s like a pokies hit. Someone asks a favour, you say “yes”, you get a smile in return. Ka-ching! Good feelings. Until the dreaded thing looms in the calendar and the good feelings disappear like coins into a slot machine.
As with all personal problems that have an easy answer (say “no”), I overthought the issue, catastrophised about the consequences of turning things down, and ultimately researched the shit out of it.
I read productivity books (well, listened to the condensed versions on Blinkist, because who has the time?). I looked at the habits of effective people, thought fast and slow about life hacks, tried to learn the subtle art of not giving a fuck.
I cogitated on all the hints, tips and tricks that people have written entire books about, and came up with two things that have been helping me ever since.
No 1: Write a not-to-do list.
The not-to-do list is potentially endless, but for the purposes of saying “no”, should be kept to things you are asked to do by those who would suck your very soul from your body. Mine includes things like “give speeches”, “drive long distances to catch up with people whose conversation is only bearable with copious amounts of wine”, and “work for free”.
It helps crystallise in my mind the things I am allowed to say no to. Sorry, I don’t do speeches. I don’t do long drives (I usually leave off the bit about the conversations). I don’t work for free.
It’s still not easy, but having the list at least gives me pause before “sure, I’d love to” trips off my traitorous tongue.
[a data listing, not part of this page]
Calculated reactions (electronic energies, gas phase; closed-shell steps only; machine-learned potential, ±0.3 kcal/mol)

Reactions of CC1(O)C=CCC1

| product | barrier (kcal/mol) |
|---|---|
| CC1=CC=CC1.O | 61.5 |
| CC1=CCC=C1.O | 63.7 |
| C=C1C=CCC1.O | 64.5 |
| C[C@@]12CCC[C@@H]1O2 | 71.3 |
| C.OC1=CC=CC1 | 75.3 |
| CC/C=C\C(C)=O | 83.8 |
| C.O=C1C=CCC1 | 85.9 |

* * *

Isomers by computed energy, kcal/mol (gas phase, no zero-point energy; best shapes found; from a machine-learned potential, ±0.5 kcal/mol)

NC[C@@H](S)[C@H](S)C=O  0
OC[C@@H]1SNC[C@H]1S  1
NCC(S)/C(S)=C\O  2
NCC(S)C(=S)CO  4
NC[C@@H]1S[C@@]1(S)CO  5
NC/C(S)=C(\S)CO  5

C=C1C[C@@H](O)[C@H](C)O1  0
C=C1C[C@H]([C@H](C)O)O1  16
C#CC[C@@H](O)[C@H](C)O  24

C/C(=C\CC=S)CC(N)=O  0
C/C=C(/C)CC(=N)OC=S  14
C=CC(C)(C)C(=N)OC=S  17
C=C[C@@]1(C)C[C@]1(N)OC=S  32

O=C(O)C[C@H]1OC=CC[C@H]1O  0
O=C1C=C(O)C[C@@H](O)[C@H](O)C1  10
C=C1C[C@H]([C@H](O)CC(=O)O)O1  17
C#CC[C@@H](O)[C@H](O)CC(=O)O  24
C#CC[C@H]1OC(O)(O)C[C@H]1O  33
C#CC[C@@H](O)[C@H](O)C=C(O)O  45
O[C@@H]1C=C=CC(O)(O)C[C@H]1O  47

C[C@@]1(Br)C=CC[C@@]1(C)Cl  0
C[C@@H]1C(Br)=CC[C@@]1(C)Cl  1
CC1(C)CC=C(Br)C1Cl  3
C[C@@]1(Cl)CC[C@@]2(Br)C[C@H]21  7

O=C(O)CC(O)CO  0
OC1COC(O)(O)C1  10
OCC1CC(O)(O)O1  26
OCC(O)C=C(O)O  28

CC(C)(Br)CCl  0
CC(CCl)CBr  3
CCC(C)(Cl)Br  3
CC(C)C(Cl)Br  5

C=C1CCC(C(O)O)O1  0
O[C@@H]1CCC=CO[C@H]1O  5
C#CCCC(O)C(O)O  24

CC(=O)C(=O)/C=C(/[O-])O  0
CC1(O)OC([O-])=CC1=O  3
CC(=O)C(=O)CC(=O)[O-]  8
CC(=O)C(=O)/C=C(\[O-])O  12
C=C([O-])C(=O)CC(=O)O  23
C=C([O-])OC(=O)C(C)=O  31

OCC[C@@H](O)[C@H](O)c1ccco1  0
OCC[C@H]1O[C@H]2C=CO[C@@H]2[C@H]1O  32
O[C@H]1[C@H](O)C[C@@H](O)[C@@H]2C=C[C@@H]1O2  57
Back to the page.
No 2: Ask “would I want to do that tonight?”
This is handy for all the other requests that have not yet made it on to the not-to-do list. It’s about being nicer to Future Tory.
See, I suffer from peoplepleasia to an extent, but my larger problem is an entirely misplaced optimism about the capacity of Future Tory. Today Tory, when asked to commit to something in the hazy future, firmly believes that Future Tory will have her life in order by that point.
Easiest reactions found, calculated (electronic energies, gas phase; products apart, ions in contact; closed-shell steps only)

Reactions of C=C1[C@@H]2[C@H](N=O)[C@@]12C
  C=C=C/C(C)=C/N=O   ΔE -105 ± 2 kJ/mol, Ea = 141 ± 9 kJ/mol
  C=C1C(=C)C1/C=N/O   ΔE -72 ± 2 kJ/mol, Ea = 217 ± 2 kJ/mol
  C=C1[C@@H]2/C(=N/O)[C@@]12C   ΔE -35 ± 2 kJ/mol, Ea = 280 ± 2 kJ/mol  ([1,3] hydrogen shift)
  C#C[C@@]1(C)C[C@@H]1N=O   ΔE -46 ± 2 kJ/mol, Ea = 331 ± 9 kJ/mol


Reactions of C[C@@H](O)[C@H](O)C(C)(C)C
  C=CC(O)C(C)(C)C.O   ΔE 61 ± 2 kJ/mol, Ea = 317 ± 2 kJ/mol  (loss of water)
  C/C(O)=C\C(C)(C)C.O   ΔE 48 ± 2 kJ/mol, Ea = 318 ± 2 kJ/mol  (loss of water)
  C/C=C(/O)C(C)(C)C.O   ΔE 59 ± 2 kJ/mol, Ea = 323 ± 2 kJ/mol  (loss of water)
  CC(O)C(=O)C(C)(C)C.[H][H]   ΔE 86 ± 2 kJ/mol, Ea = 355 ± 2 kJ/mol  (loss of hydrogen)
  CC(C)C.CC(O)C=O   ΔE 55 ± 2 kJ/mol, Ea = 359 ± 2 kJ/mol
  CC(C)(C)CO.CC=O   ΔE 63 ± 2 kJ/mol, Ea = 407 ± 2 kJ/mol  (loss of acetaldehyde)


Reactions of C=C(C)C(O)(C(=C)N)C(C)C
  C=C=N.CC(C)=C(O)C(C)C   ΔE 111 ± 3 kJ/mol, Ea = 258 ± 3 kJ/mol
  CC(C)[C@@]1(O)C(=N)CC[C@@H]1C   ΔE -87 ± 3 kJ/mol, Ea = 298 ± 9 kJ/mol
  C=C(N)[C@@]1(O)[C@H](C)CC[C@@H]1C   ΔE -69 ± 3 kJ/mol, Ea = 444 ± 3 kJ/mol


Reactions of Cc1ccc(C[C@@H](O)[C@@H](O)Cl)cc1
  Cc1ccc(CC(O)C=O)cc1.Cl   ΔE 58 ± 4 kJ/mol, Ea = 167 ± 4 kJ/mol  (loss of hydrogen chloride)
  Cc1ccc(/C=C/C(O)Cl)cc1.O   ΔE 66 ± 4 kJ/mol, Ea = 323 ± 4 kJ/mol  (loss of water)
  CC1=C[C@@H]2O[C@@H]([C@@H](O)Cl)C[C@H]2C=C1   ΔE 132 ± 4 kJ/mol, Ea = 386 ± 4 kJ/mol
  Cc1ccc(C)cc1.O=CC(O)Cl   ΔE 84 ± 4 kJ/mol, Ea = 394 ± 4 kJ/mol


Reactions of CC(=O)OCC(=O)/C=C(/C)[O-]
  C=C([O-])OC/C(O)=C/C(C)=O   ΔE 112 ± 2 kJ/mol, Ea = 147 ± 2 kJ/mol  ([1,6] hydrogen shift)
  CC(=O)C/C([O-])=C/OC(C)=O   ΔE 73 ± 2 kJ/mol, Ea = 284 ± 2 kJ/mol  ([1,3] hydrogen shift)
  C=C([O-])CC(=O)COC(C)=O   ΔE 81 ± 2 kJ/mol, Ea = 313 ± 2 kJ/mol  ([1,3] hydrogen shift)
  C/C([O-])=C/C(=O)CO.C=C=O   ΔE 154 ± 2 kJ/mol, Ea = 348 ± 2 kJ/mol  (loss of ketene)
  CC(=O)OC/C(C=O)=C(/C)[O-]   ΔE -3 ± 2 kJ/mol, Ea = 514 ± 2 kJ/mol


Reactions of C#CCCC(O)CO
  C=C1CCC(CO)O1   ΔE -114 ± 1 kJ/mol, Ea = 263 ± 1 kJ/mol
  C#CCC/C=C/O.O   ΔE 51 ± 1 kJ/mol, Ea = 321 ± 1 kJ/mol  (loss of water)
  OCC1CCC=CO1   ΔE -115 ± 1 kJ/mol, Ea = 328 ± 1 kJ/mol
  C#CCCC(=C)O.O   ΔE 36 ± 1 kJ/mol, Ea = 338 ± 1 kJ/mol  (loss of water)
  OC1CCC=COC1   ΔE -91 ± 1 kJ/mol, Ea = 347 ± 1 kJ/mol

-----

Computed activation energies (gas phase, electronic energies; closed-shell steps only; ±1.4 kJ/mol)

Reactant: CC(C)[C@H](O)[C@@H](C)O
Product: C=CC(O)C(C)C.O
Barrier: 288 kJ/mol

Reactant: CC(C)[C@H](O)[C@@H](C)O
Product: CC(C)=CC(C)O.O
Barrier: 292 kJ/mol

Reactant: CC(C)[C@H](O)[C@@H](C)O
Product: C/C(O)=C/C(C)C.O
Barrier: 308 kJ/mol

Reactant: CC(C)[C@H](O)[C@@H](C)O
Product: CC(O)C=O.CCC
Barrier: 373 kJ/mol

Reactant: CC(C)[C@H](O)[C@@H](C)O
Product: CC(C)CO.CC=O
Barrier: 414 kJ/mol

-----

Calculated reactions (gas phase, no zero-point energy; closed-shell steps only; machine-learned potential)

# N#CC(O)(C#CCl)CF
- N#CC(=C=C(O)Cl)CF: Ea = 267 ± 3 kJ/mol
- O=C(C#CCl)CF.[C-]#[NH+]: Ea = 271 ± 3 kJ/mol
- N#CC1(O)C/C1=C(\F)Cl: Ea = 308 ± 3 kJ/mol
- N#CC1(CF)O/C1=C/Cl: Ea = 332 ± 3 kJ/mol
- C#CCl.N#CC(=O)CF: Ea = 336 ± 3 kJ/mol
- CF.N#CC(=O)C#CCl: Ea = 443 ± 3 kJ/mol

* * *

# C=C(O)[C@]1(C)N[C@@H]1C
- C=C(O)[C-](C)/[NH+]=C/C: Ea = 196 ± 2 kJ/mol
- C=C(O)/C(C)=N/CC: Ea = 283 ± 2 kJ/mol

* * *

# COC(CBr)C(Cl)=C(Br)Br
- C=O.Cl/C(=C\CBr)C(Br)Br: Ea = 215 ± 3 kJ/mol
(end of the data)
Future Tory will have boundless energy and limitless time to spend on things other people want her to do. Future Tory, when she sees what Today Tory has committed her to, generally thinks Today Tory is a bitch.
So now, when someone asks if I’d like to pop along to their crochet circle in a month and give a talk about defamation law, I think of Future Tory, and I ask myself if I’d say “yes” if the crochet circle was tonight.
The answer is, almost invariably, “no”.